Press Release

New Chairperson, Vice-Chairperson and Executive Board members for the Fundamental Rights Agency

-- numbers from a calculation --
~~~
Calculated reactions, lowest barriers found (gas phase, no zero-point energy; reactants and products apart; closed-shell steps only)

O[C@@H]1C=C2CC[C@@H]21
  O/C=C\C1=CCC1   energy change -36.9 ± 0.3 kcal/mol, activation energy 29.7 ± 0.3 kcal/mol
  C=C1CCC1C=O   energy change -42.1 ± 0.3 kcal/mol, activation energy 47.8 ± 2.0 kcal/mol


C/N=C1/CCPO1
  C/N=C/CCP=O   energy change 11.9 ± 0.5 kcal/mol, activation energy 58.3 ± 0.5 kcal/mol
  CNC1=CCPO1   energy change 8.0 ± 0.5 kcal/mol, activation energy 72.5 ± 0.5 kcal/mol
  CN1PCCC1=O   energy change -13.9 ± 0.5 kcal/mol, activation energy 74.5 ± 0.5 kcal/mol
  C=PO/C(C)=N\C   energy change 16.3 ± 0.5 kcal/mol, activation energy 81.7 ± 2.1 kcal/mol
  C=POC(=C)NC   energy change 25.5 ± 0.5 kcal/mol, activation energy 90.1 ± 2.1 kcal/mol


C=C(CNC)/N=C/SCC
  CCSC1CC(CNC)=N1   energy change 8.6 ± 0.7 kcal/mol, activation energy 38.6 ± 0.7 kcal/mol
  C=C.C=C(CNC)NC=S   energy change 16.3 ± 0.7 kcal/mol, activation energy 51.0 ± 0.7 kcal/mol


CP(C)c1ccc(C=O)cc1
  CP(C)c1ccccc1.[C-]#[O+]   energy change 3.7 ± 0.8 kcal/mol, activation energy 91.0 ± 0.9 kcal/mol


ClC1=COPC1.NCOC(N)=O
  N=C(OCN)OC1(Cl)COPC1   energy change 10.0 ± 0.8 kcal/mol, activation energy 53.1 ± 0.8 kcal/mol


B[C@@]1(F)C[C@@H]1O.C=C=C1BCS1
  OC1CC1(F)BC/C=C1\[BH-]2C[S+]21   energy change -48.8 ± 0.8 kcal/mol, activation energy -3.6 ± 0.8 kcal/mol


CC(C)=C(F)C(C)(C)F
  C=C(C)C(F)=C(C)C.F   energy change 13.3 ± 0.6 kcal/mol, activation energy 56.9 ± 0.6 kcal/mol
  CC(C)[C@@]1(F)C[C@@]1(C)F   energy change 10.2 ± 0.6 kcal/mol, activation energy 83.6 ± 2.1 kcal/mol
  C.C=C(C)/C(F)=C(/C)F   energy change 22.4 ± 0.6 kcal/mol, activation energy 86.7 ± 0.6 kcal/mol
  CC(C)=C1CC1(C)F.F   energy change 30.9 ± 0.7 kcal/mol, activation energy 95.2 ± 0.7 kcal/mol


CSC1=C2CC1NCO2
  C=[NH+]C1CC([O-])=C1SC   energy change -25.6 ± 0.7 kcal/mol, activation energy 1.4 ± 0.6 kcal/mol
  C=N.CSC1=CCC1=O   energy change -34.7 ± 0.6 kcal/mol, activation energy 11.4 ± 0.6 kcal/mol
  C=C1OCNC=C1SC   energy change -63.9 ± 0.6 kcal/mol, activation energy 20.9 ± 0.7 kcal/mol
~~~

The Management Board of the European Union Agency for Fundamental Rights (FRA) held elections at their 8th Meeting that took place in Vienna on 14 and 15 December 2009. The Management Board elected Ilze Brands Kehris (Latvia) as its new Chairperson and re-elected Hannes Tretter (Austria) as Vice-Chairperson. Ilze Brands Kehris: "The decade that started with 9/11 and is now ending with the effects of the economic crisis shows that there is no room for complacency with regard to the respect for human rights within the EU.  The FRA's capacity to provide EU institutions and Member States with expertise on fundamental rights, based on analysis of data collected in all 27 Member States, can and should make an important contribution to the formulation of more effective evidence-based policies respectful of fundamental rights within the FRA competences.  It is a great privilege to be elected chairperson of the Management Board of the FRA and in this capacity to participate with the excellent FRA team in the further development of the FRA's work, including cooperation with the Council of Europe, IGOs, civil society and other stakeholders."Hannes Tretter: "I am honoured to be re-elected as member of a very strong and competent team. We are facing now - beside various threats like increasing racism or misuse of personal data and lacks of access to justice - a challenging period since the Treaty of Lisbon opens the door for FRA to deal in future also with the sensitive issues of the former third pillar."

The two new Executive Board members elected at the meeting are Marie Staunton (UK) and Linos-Alexander Sicilianos (Greece).

The FRA's Management Board is composed of one independent person appointed by each Member State, one independent person appointed by the Council of Europe and two representatives of the European Commission.

The Executive Board comprises the Chairperson and the Vice-Chairperson of the Management Board, two other members of the Management Board elected by the Management Board and one of the representatives of the European Commission. The person appointed by the Council of Europe may participate in the meetings of the Executive Board.

The newly elected Chairperson, Vice-Chairperson and Executive Board Members will take up their duties mid-January 2010.

Notes to Editors:

The FRA was established through Council Regulation (EC) No 168/2007 of 15 February 2007. It is an independent body of the EU based in Vienna. The FRA provides assistance and expertise on fundamental rights matters to the EU and its Member States, when they are implementing Community law. For more information visit

The new Chairperson, Ms Ilze Brands Kehris is director of the Latvian Centre for Human Rights.  She has participated in numerous research projects, the main areas of her research being minority rights, citizenship, anti-discrimination and fundamental freedoms. Ilze Brands Kehris was Vice-Chairperson of the Management Board of the European Union Monitoring Centre on Racism and Xenophobia (EUMC, the FRA's predecessor) from 2004-2007, and was a member of the Executive Board of the FRA before being elected the new Chairperson of the Management Board. 

The Vice-Chairperson, Mr Hannes Tretter, is the Management Board member from Austria. He is Professor for Fundamental and Human Rights law at the University of Vienna and Director of the "Ludwig Boltzmann Institut für Menschenrechte" (Ludwig Boltzmann Institute for Human Rights). Mr Tretter is an expert on EU, Council of Europe and OSCE Human Rights protection.

For further information and interviews, please contact the FRA Media Team

Tel.: +43 1 580 30 642